I am a… Black/African/African American Student

The identities of students in the Black, African American, African, and Caribbean communities at Cal are varied and diverse. Black, African American, African, and Caribbean students have unique experiences traveling abroad depending on where you travel, what intersecting identities you hold, and so much more.

This page is meant to be a resource to help spark questions to consider, to help with understanding how to go about choosing a program that’s the right fit for you, to hear others’ experiences, and to serve as a jumping off point for your own research into what study abroad experience will be the right fit for you!

Questions to consider about your abroad experience

What kind of experience do I want to have?

Do I want an experience that allows me to understand more about my identities, my heritage, my racial or ethnic or other identities?

Is there a specific place I’ve always wanted to go?

Do I need to meet specific academic goals or desire to dive deep into a specific field of academic study?

Is my priority gaining skills towards career development?

Acknowledging Identity and Intersectionality

What are some common experiences that travelers holding the identities I hold have in the location I want to travel? How do I feel about navigating those kinds of situations?

Will I be able to find a community of others that hold similar identities to me where I am traveling? Is this important to me?

What systems of support do I have in my life that may be accessible abroad? (Regular phone check-ins with your people, mental health services, etc.)

In the case of intersecting identities like Queerness, is it safe to be out in the country I’m traveling to?

What in-country resources might there be to support students with my identities, if any? Are there any such resources available at my host institution?

Thoughts and suggestions to keep in mind

Picking a program

Because of different but interconnected historical contexts, Race and Racism may operate very differently than how it operates in the US, and people in your host country may have different conceptions of race than those you are familiar with and may identify with. You may want to take some time to research and learn more about the specific places you are traveling to, and what life is like for Black communities in-country.

For many students being abroad, even with its challenges, is an overwhelmingly positive, life changing and world-expanding experience.

Life abroad

While studying abroad, it is likely to encounter microaggressions. This can range from Black students reporting being asked “Where are you really from?” when telling people they are from the US, to some students reporting not being seen as Black in certain places in Africa. Students may also experience microaggressions from other students in their Berkeley cohort. Note that when microaggressions occur from the local population in an abroad context, there may be underlying contexts that are not easy to see because of cultural or communication differences. Microaggressions can also arise from a place of ignorance due to narratives perpetuated globally (or lack of local exposure to a diversity of experiences), and can serve as an opportunity to facilitate more understanding. That said, these experiences have an impact on us, and it is your choice to decide how to best respond (or not respond) for your own empowerment and well-being. Here is a helpful guide exploring different frameworks to help decide when and how to respond to microaggressions.

One thing to keep in mind as well is to think about what support systems you may find in your host country. Support systems could look like community based organizations in the host country, program staff & faculty you feel comfortable reaching out to for support, or even connecting with other Black students on your program or in your host university. Berkeley Study Abroad South Korea Alum, Saman Wright, had this to share: “For me, when I was abroad in South Korea, the strongest support (when dealing with instances that had to do with my race) that I had while I was in Korea were other Black students in my program.”

Resources on Campus at UCB

UC Berkeley African American Student Development (AASD) Office

Black Community Resources, Programs, and Support Services (updated weekly to reflect events on campus, and contains links to resource guides and orgs curated by the staff at AASD)

UC Berkeley African American Initiative

UC Berkeley Black Student Union (BSU)

Whether you are on a Berkeley Global Internship, Summer Abroad or UCEAP program, students will have access to mental health counseling while on their study abroad program.

Hotlines for mental health advising through Tang Center

CAPS: 510-642-9494

Counseling after-hours support line: 855-817-5667

Additional Resources

Travel guide for traveling with natural hair through IES (article + resources including packing lists and testimonials)




PLATO: Project for Learning Abroad, Training & Outreach

The text is interrupted here by numbers from a calculation:
=====
Easiest reactions found, calculated (gas phase, electronic energies; relative to separate molecules)

**CB(O)P.CC1=C(F)S1**

| product | reaction energy (kJ/mol) | barrier (kJ/mol) |
|---|---|---|
| CC1=[PH2][B-](C)(O)[S+]=C1F | -290 ± 3 | 59 ± 9 |
| C[B-]1(P)[OH+]C1(C)C(F)=S | -102 ± 3 | 63 ± 3 |


[1,2] hydrogen shift, calculated (electronic energies, gas phase; closed-shell steps only; machine-learned potential)

barrier, reaction energy in kcal/mol
C=Cn1c[c-][nH+]c1C | C=Cn1ccnc1C | 42.2 ± 0.6 | -46.4 ± 0.6
CNC(Cl)(CO)N=C=NS | CNC(Cl)(CO)N=C=[NH+][S-] | 55.1 ± 0.7 | 27.4 ± 0.7
ONCC1=CSCS1 | ONCC1[C]SCS1 | 58.0 ± 0.6 | 38.4 ± 0.6
CC[C@H]1C=NN[C@@H]1F | CC[C@H]1[C]NN[C@@H]1F | 75.8 ± 0.6 | 39.1 ± 0.6
S=NC1N=CCCO1 | [S-]/[NH+]=C1\N=CCCO1 | 47.1 ± 2.1 | -15.0 ± 2.1
C=Cn1c[c-][nH+]c1C | C=CN1C=C=NC1C | 66.1 ± 0.6 | 34.2 ± 2.1
=====

PLATO: African-American Students

Top 10 Reasons for African Americans to Study Abroad (from Transitions Abroad)

Country-Specific Diversity Resources through IES

Leave Them Woke in Your Wake: 9 Truths for Black Students Traveling Abroad (article including scholarships for Black students)

Blackbook: Blackbook University is a diversity, equity, and inclusion solution designed to empower Black students with tools that enable peer-to-peer connection, academic enrichment, and professional development.

Gilman Scholarship